Seeds of an Inferno

The initial light of morning inched above the horizon.

He got up from his improvised bed, feeling his muscles ache with a dull pain. He had trouble sleeping, his thoughts filled with the potential dangers and opportunities that were on the horizon. He quickly put on his old leather armor and picked up his ol'reliable Voidbane. Anya had already prepared his limited possessions - an extra change of clothes, a small amount of jerky, and a couple of bottles of healing potion.

She showed her worry as she carefully folded his old cloak, her hands staying on it for a little longer than needed.

"Ready?" she asked softly, her voice barely a whisper.

Andre looked at her, her face etched with worry and unspoken pride. "As I'll ever be, I guess," he replied, forcing a smile.

He came out from the tent and into the refreshing morning breeze. The camp was so full of action - soldiers getting ready for patrols, cooks minding fires, and a strong feeling of anxious excitement all around.

Andre scanned the camp, his eyes landing on Corvus, Res, and Marcus huddled around this weird, glowing platform that looked like a giant stepping stone for a sparkly ghost. Mystic symbols swirled across its surface, freaking him out a little. What in the actual world were they doing with that thing?

As Andre approached, Corvus faced him, his emerald Mana Arc glowing faintly. "Ah, Andre. You're awake."

"Ready to go," Andre confirmed, his voice firm.

Corvus gestured towards the pulsating platform. "This," he explained, "is a dimensional portal. A Riftwalker will open it for us, but be warned – these portals can be fickle things. We can only keep it open for a few seconds, just enough time for us to pass through."

He realized the importance of acting quickly – any delay could let a Vor'talon, or something even more dangerous, to break through their defenses.

A tall silhouette appeared from the darkness, his brown cloak flowing in the soft morning wind. His face was hidden by a hood, yet Andre discerned the distinct energy of a Riftwalker - an expert in navigating the spaces between.

"Are ya ready?" inquired the Riftwalker, his voice a quiet growl disguised by the hood.

Andre gave a brief nod. "As ready as I'll ever be."

The Riftwalker lifted his hand, uttering powerful words in an ancient language that grated against Andre's ears. The platform buzzed with increased strength, the swirling energy coming together to form a sparkling portal. It throbbed with an unpredictable force, poised to crumble at any second.

"The portal is open!" yelled the Riftwalker, his voice barely heard over the buzzing noise. "But keep in mind, just a couple of seconds!"

Anya moved closer, gaze fixed on Andre. She hugged him tightly, her warm body providing a stark difference to the chilly morning air and his own pale icy skin. When she spoke, her voice was heavy with feeling.

"Be careful, Andre," she murmured. "Return to me as the same Andre, not some demon-possessed fiend."

Andre embraced her tightly, the unsaid words lingering oppressively. He was aware of the risks that were waiting for him in the Sunfire Dominion, the chance that he may never lay eyes on her once more. However, at that moment, all he could sense was a strong resolve to achieve success, to struggle for a future where they could unite.

He moved away, locking eyes with her. "I promise," he assured firmly with determination in his voice.

Looking one last time at his family and new companions, Andre unsheathed his sword. Taking a deep breath, he moved forward and jumped into the swirling vortex of the dimensional portal. The world transformed into a mix of colors and swirling energy, the Riftwalker's voice fading into the distance as an echo.


Sunfire Dominion, 9043km away from Valconia. *For context that is about the length from Germany to Japan*


The world transformed into a vortex. Andre experienced a sensation of falling through a dark emptiness, with the noise of fast wind echoing in his ears. Suddenly, the chaos calmed down just as abruptly as it had started. He tripped ahead but managed to steady himself on firm footing.

He blinked, his eyes adapting to the strong sunlight that shone down relentlessly. He discovered that he was located in the center of a crowded city square. Paved roads extended in every direction, bordered by structures constructed from red sandstone and decorated with vibrant banners. People moved quickly, their voices a jumble of strange words.

The air was pulsating with warmth, a sharp difference from the chilly atmosphere on Mount Wyrmtor. Andre's forehead glistened with sweat as he surveyed the area. A brief instance of normality momentarily contrasted with the chaos of the war-torn world he had departed.

However, he then noticed a tall obelisk that loomed over the main square. Made from polished obsidian, the obelisk had detailed runes on its surface that glowed dimly in a disturbing red light. On top of the obelisk, a swirling vortex of magma crackled with an otherworldly warmth.

Andre's face showed a frown as he felt a growing sense of unease in his stomach. This city was not just any ordinary one. The buildings were decorated with banners displaying a frightening emblem - a black sun with a menacing white flame at its center. The combination of red, orange, and black colors caused a feeling of fear to run down his back. It represented wickedness, a precursor of shadows.

Out of nowhere, a horrifying scream broke through the loud noises of the busy city. Andre quickly turned his head, feeling his heart beating rapidly in his chest. In the midst of the crowd, a woman stood with a face twisted in fear.

Fire exploded around her, consuming her skin immediately.

As her screams faded to a gurgling sound, her face dissolved and transformed into a bony figure surrounded by flames. The fiery skeleton growled harshly as it aggressively moved towards a vendor, extending its blazing claws.

There was a sudden outbreak of panic in the square. The crowd panicked and screamed with fear as the fiery skeleton moved through them. And as if triggered by an invisible force, other people nearby started to burst into flames without warning, with their terrified screams adding to the increasing disorder.

Unrelated to the text above, calculated results:
Calculated reactions (electronic energies, gas phase; relative to separate molecules; closed-shell steps only; from a machine-learned potential)

**CCC1CCCN(C)S1**

| product | barrier (eV) | kind |
|---|---|---|
| CCC1CCC[N+]1(C)[S-] | 2.53 ± 0.09 | [1,2] shift of a group |
| CC/C=C\CC[NH+](C)[S-] | 2.55 ± 0.03 |  |


**C[C@@H]1C(=O)CC[C@@]1(C)O**

| product | barrier (eV) | kind |
|---|---|---|
| C/C=C(/O)CCC(C)=O | 2.10 ± 0.02 |  |
| CC1=C(C)C(=O)CC1.O | 2.57 ± 0.02 | loss of water |
| C=C1CCC(=O)C1C.O | 2.95 ± 0.02 | loss of water |
| C[C@H]1[C@@]2(C)CC[C@]1(O)O2 | 3.03 ± 0.02 |  |
| CC1=CCC(=O)C1C.O | 3.09 ± 0.02 | loss of water |
| C[C@@H]1C(O)=CC[C@@]1(C)O | 3.33 ± 0.02 | [1,3] hydrogen shift |
| CC1=C(O)CCC1(C)O | 3.34 ± 0.02 | [1,3] hydrogen shift |
| CCC(=O)C(C)C(C)=O | 3.67 ± 0.02 |  |
| C.CC1C(=O)CCC1=O | 3.79 ± 0.02 | loss of methane |


**C#C/C(C=C)=C(/C)SC**

| product | barrier (eV) | kind |
|---|---|---|
| C#C/C(=C/C)C(=C)SC | 1.66 ± 0.03 | [1,5] hydrogen shift |
| C=CC(=C=CC)C(C)=S | 2.75 ± 0.03 | [1,5] shift of a group |
| C=C=C(C=C)C(=C)SC | 3.06 ± 0.03 | [1,5] hydrogen shift |
| C#C[C-](C=C)C(=C)[SH+]C | 3.19 ± 0.03 | [1,3] hydrogen shift |


**C[C@@H](CO)[C@@H]1CBCS1**

| product | barrier (eV) | kind |
|---|---|---|
| C/C(=C/CBCS)CO | 3.02 ± 0.03 |  |
| C=C(C)C1CBCS1.O | 3.16 ± 0.03 | loss of water |
| C=O.CCC1CBCS1 | 3.98 ± 0.03 | loss of formaldehyde |


**C/C=N/CC(=O)O**

| product | barrier (eV) | kind |
|---|---|---|
| CC1NCC(=O)O1 | 1.18 ± 0.02 |  |
| C=NCC.O=C=O | 2.46 ± 0.02 | loss of carbon dioxide |
| C=CN1CC1(O)O | 2.74 ± 0.02 |  |
| C=CNCC(=O)O | 3.04 ± 0.02 | [1,3] hydrogen shift |
| C/C=N/C=C(O)O | 3.11 ± 0.02 | [1,3] hydrogen shift |
| C/C=N/C.O=C=O | 3.40 ± 0.02 | loss of carbon dioxide |


**CP(C)C.O=S=O**

| product | barrier (eV) | kind |
|---|---|---|
| CP(C)OS(C)=O | 3.24 ± 0.02 |  |


**C/N=C1\CC=N1.C=NCP(C)C**

| product | barrier (eV) | kind |
|---|---|---|
| C/N=C1\CC(C/N=C/P(C)C)N1 | 1.13 ± 0.04 | addition |
| CNC1(C/N=C/P(C)C)CC=N1 | 1.51 ± 0.04 | addition |


**NC1CC=C=C(O)O1**

| product | barrier (eV) | kind |
|---|---|---|
| N=CCC=C=C(O)O | 0.75 ± 0.03 |  |
| NC1CC=CC(=O)O1 | 0.80 ± 0.02 | [1,3] hydrogen shift |
| C=CC#CO.NC=O | 1.93 ± 0.02 | retro-[4+2] cycloaddition |
| NC(O)CC=C=C=O | 2.06 ± 0.02 |  |
| NC(=O)CCC#CO | 2.45 ± 0.02 |  |

Andre's heart was consumed by fear. This city wasn't just occupied by Vor'talon, but was also experiencing a terrifying nightmare where reality itself seemed to be falling apart.

He gripped Voidbane, feeling the sword's familiar heft as chaos raged around him.

He had to act to help the vulnerable people stuck in this destructive predicament. Just as he was getting ready to charge into the fight, a hand suddenly gripped his shoulder. Swiftly turning around, he raised his sword defensively.

"Take it easy, buddy!" He heard a rough voice booming from behind him. "Let's avoid escalating the situation."

Andre put down his sword and looked into the eyes of a strong man wearing leather armor. His face showed signs of aging and sun damage, proving he had lived a rough life in the desert sun. His face showed concern, yet his eyes displayed resolve.

Before Andre could respond, the man pointed towards an alleyway branching off from the square. "There," he said, his voice urgent. "We need to get out of here. Now!"